**Material**
____________
Loss of hydrogen chloride: 6 computed examples (electronic energies, gas phase; relative to the pair in contact; products in contact; closed-shell steps only; ±0.5 kcal/mol)

reaction energy, barrier in kcal/mol
N#C/C=C/Cl.[Br-] → C#CC#N.Cl.[Br-]: +11.5, 46.6
N#C/C=C\CN.[Cl-] → C#CCN.Cl.[C-]#N: +64.7, 80.2
CC#C/C=C\C#N.[Cl-] → C#CC#CC.Cl.[C-]#N: +60.9, 75.2
C/C=C\C#N.[Cl-] → C#CC.Cl.[C-]#N: +64.2, 75.0
C=CC/C=C\C#N.[Cl-] → C#CCC=C.Cl.[C-]#N: +65.6, 76.7
N#C/C=C\CF.[Cl-] → C#CCF.Cl.[C-]#N: +64.0, 78.7

-----

Easiest computed reactions found for CS(=O)(=O)/C=C/C#N, by partner (gas phase, electronic energies; relative to separate molecules; closed-shell steps only; ±0.9 kcal/mol)

- methanethiol → CSC(C#N)C=S(C)(=O)O (barrier 29 kcal/mol, reaction energy 19 kcal/mol)
- ammonia → CS(=O)(O)=CC(N)C#N (barrier 30 kcal/mol, reaction energy 26 kcal/mol)
- cyclopentadiene → CS(=O)(=O)/C=C/C(=N)C1C=CC=C1 (barrier 34 kcal/mol, reaction energy -10 kcal/mol)
- imidazole → CS1(=O)=CC(C#N)C2NC=NC2O1 (barrier 41 kcal/mol, reaction energy 27 kcal/mol)
- furan → CS1(=O)=CC(C#N)C2OC=CC2O1 (barrier 42 kcal/mol, reaction energy 24 kcal/mol)
- trimethylamine → CN(C)CC(CC#N)S(C)(=O)=O (barrier 73 kcal/mol, reaction energy -30 kcal/mol)
____________

**Request**
Which lines further up have "CSC" in them? List them unchanged.

**Reply**
- methanethiol → CSC(C#N)C=S(C)(=O)O (barrier 29 kcal/mol, reaction energy 19 kcal/mol)

View Full Version : Do we want a puppy?

10-03-2006, 06:25 PM
Hello. I have four cats, however, I just recently put down the oldest (she was 22 yrs old). The male, 10 years old, has begun attacking the youngest which has lived with us for five years. The other female cat, which I adopted with him, he leaves alone. Since putting down my oldest cat, the male has become really aggressive toward my youngest cat.

Would a puppy straighten out this situation? The youngest cat came from a ranch and loved dogs. I wonder if a dog would make her more confident.

10-03-2006, 08:24 PM
If you are having problems with cats not getting along, I would not add the stress of a dog at this point. It might make the situation worse. IMHO

I'm wondering if the attacks are some way of mourning the cat you had to put down? Or possibly they are re-sorting out the pecking order?

Jack(6) likes to attack Dusty(16) frequently, mostly I figure it's because she's getting older and crankier. Sometimes I have to put Jack in a room all by himself for like 15 minutes, sorta like a time out. Sometimes that helps for a few days.

Try calling your vet and see if they recommend anything that might help.

Good Luck

10-04-2006, 08:42 AM
Thank you for your response. Your are right, I've had to put Clark, my male cat, in time out. My vet suggested medication to tame him down however I am opposed to giving animals unnecessary medication.

You are right about the puppy, hopefully, he'll settle down and things will go back to normal.


10-04-2006, 08:56 AM
Just out of curiosity - why would one think that a puppy would help with a cat problem?

10-04-2006, 09:32 AM
My youngest cat, Ellen, came from a ranch, she loves dogs. I thought a friend for her would help her feel more confident. Everytime my best friend brings over her Italian Greyhound, they play like old buddies.

However, I don't want to make things worse with a dog. I'm just trying to pick up Ellen's spirits. I know she misses living out side and having a ranch with lots of animals to dominate.

10-04-2006, 10:59 AM
When my eldest cat, Tex, made the trip to RB, the pecking order was very shaken. In fact, I had to rehome one of my male cats, as he became so aggressive towards Tex's best friend, Georgie.

I don't think another pet would settle things, but, who knows?

10-04-2006, 11:11 AM
I would try to resolve the issues you have with your cats now before thinking about getting a puppy. :) It could add more stress to the cats if they have never been around a dog before besides your one cat.

10-04-2006, 11:16 AM
Sounds to me your alpha cat has passed away and now the whole pack order is out of whack.

I would not add another animal, of any species, until you can figure out the issues with your cats.

10-04-2006, 11:31 AM
Hello. I have four cats, however, I just recently put down the oldest (she was 22 yrs old). The male, 10 years old, has begun attacking the youngest which has lived with us for five years. The other female cat, which I adopted with him, he leaves alone. Since putting down my oldest cat, the male has become really aggressive toward my youngest cat.

Would a puppy straighten out this situation? The youngest cat came from a ranch and loved dogs. I wonder if a dog would make her more confident.

I wouldn't get one for that reason. Also, since you're a cat person you'd better think long and hard about a dog. Dogs need to go outside and need attention as opposed to cats. So don't just up and get a dog on a whim.